== Material ==
'''
Calculated reactions (electronic energies, gas phase; products apart; closed-shell steps only; machine-learned potential)

CC[C@@H](C)S[C@H:1]1[CH2:2][NH:3]1>>CCC(C)S[CH2:1][CH:2]=[NH:3]
broken C1–N3, C2–H4; formed C1–H4
barrier 234 ± 9 kJ/mol   reaction energy -65 ± 2 kJ/mol

C[CH2:1][C@@H:2](C)[S:3][C@@H:4]1N[CH2:5]1>>C/[CH:1]=[CH:2]/C.N([CH:4]=[S:3])[CH3:5]
broken C1–H6, C2–S3, C4–C5; formed C5–H6
barrier 304 ± 2 kJ/mol   reaction energy -12 ± 2 kJ/mol


C[C@@H]1CCCC[C@:1]1([CH3:2])[NH2:3]>>CC1CCCC[C:1]1=[NH:3].[CH4:2]
broken C1–C2, N3–H4; formed C2–H4
barrier 355 ± 9 kJ/mol   reaction energy 54 ± 3 kJ/mol

C[C@@H:1]1CCCC[C@:2]1(C)[NH2:3]>>C[CH2:1]CCCC[C:2](C)=[NH:3]
broken C1–C2, N3–H4; formed C1–H4
barrier 407 ± 3 kJ/mol   reaction energy 63 ± 3 kJ/mol

C[C@@H]1CC[CH2:1][CH2:2][C@:3]1(C)[NH2:4]>>CC(CC[CH:1]=[CH2:2])[C-:3](C)[NH3+:4]
broken C1–H5, C2–C3; formed N4–H5
barrier 423 ± 3 kJ/mol   reaction energy 376 ± 3 kJ/mol

C[C@@H:1]1CCCC[C@@:2]1(N)[CH3:3]>>C[CH2:1]CCCC[C:2](N)=[CH2:3]
broken C1–C2, C3–H4; formed C1–H4
barrier 440 ± 3 kJ/mol   reaction energy 79 ± 3 kJ/mol

C[C@@H]1CCC[CH2:1][C@:2]1(C)[NH2:3]>>C[C@@H]1CCC[C@H:1]([NH2:3])[C@@H:2]1C
broken C1–H4, C2–N3; formed C1–N3, C2–H4
barrier 471 ± 3 kJ/mol   reaction energy 9 ± 3 kJ/mol


C[NH:1]C1=[N:2]COC1>>C/[N:1]=C1\COC[NH:2]1
broken N1–H3; formed N2–H3
barrier 239 ± 2 kJ/mol   reaction energy 31 ± 2 kJ/mol

CN[C:1]1=N[CH2:2][O:3][CH2:4]1>>CN[CH:1](N=[CH2:2])[CH:4]=[O:3]
broken C2–O3, C4–H5; formed C1–H5
barrier 264 ± 2 kJ/mol   reaction energy 83 ± 2 kJ/mol

C1OC[N:3]=C1[NH:2][CH3:1]>>C1OC[N:3]([CH3:1])C1=[NH:2]
broken C1–N2; formed C1–N3
barrier 346 ± 2 kJ/mol   reaction energy 12 ± 2 kJ/mol

CNC1=N[CH2:1][O:2][CH2:3]1>>CN/C(N=[CH2:1])=[CH:3]/[OH:2]
broken C1–O2, C3–H4; formed O2–H4
barrier 363 ± 2 kJ/mol   reaction energy 78 ± 2 kJ/mol

C[NH:1][C:2]1=NCO[CH2:3]1>>C[N:1]=[C:2]=NCO[CH3:3]
broken N1–H4, C2–C3; formed C3–H4
barrier 403 ± 2 kJ/mol   reaction energy 98 ± 2 kJ/mol


CN(/C=C\N)C[CH2:1][CH2:2][SH:3]>>CN(/C=C\N)C[CH:1]=[CH2:2].[SH2:3]
broken C1–H4, C2–S3; formed S3–H4
barrier 332 ± 3 kJ/mol   reaction energy 94 ± 3 kJ/mol
'''

== Request ==
How many lines before this contain "apart"?

== Reply ==
1

There are RVs all over the world, why not vigorously promote RVs in China? Take stock of the reasons why RVs are difficult to popularize!

Some readers asked: There are RVs everywhere in foreign countries, why not vigorously promote RVs in China?

In fact, it’s not that domestic cars are not promoted, it just takes time.

Summarize a few of my own understandings for reference:

There are RVs all over the world, why not vigorously promote RVs in China? Take stock of the reasons why RVs are difficult to popularize!

1. There are too many users who do not understand:

As I said in an article before, where is the immature market? Obviously the user is immature! Many users give too much imagination to the RV, and it is not the case at all after they get it. There are not a few fans who turn black and wantonly smear the RV. There are also some people who are purely stereotyped and prejudiced, infinitely magnifying the shortcomings of RVs, and there are indeed many malicious rumors… To a certain extent, the big mouths of black fans have also affected the judgment of some normal users. If users want to know more about RVs, they must search online. In fact, you can understand it when you think about it. Online trolls leave messages most positively, and normal users basically don’t leave messages! But it is these negative emotions that more or less affect normal users’ understanding of RVs.

There are RVs all over the world, why not vigorously promote RVs in China? Take stock of the reasons why RVs are difficult to popularize!

2. The camp needs to be improved:

It is true that the campsites are not perfect. The related policies of RV camps called by the state before have been used by interest groups as a tool for enclosing land. Many camps with the name of RV camps actually do not accept RVs. Even if it is accepted, it is also expensive, which is not conducive to the development of the industry. In addition, the development of the RV camping industry is indeed chaotic. Now those of us who have cars do not have a collection channel to ensure that we can find a “camp” for parking wherever we go. A summary platform like Wowo, which relies on riders to provide information, can only be a helpless move at this stage. It will take some time for the camp to mature. But even so, as a RV user, I still want to emphasize that there is no camp, and it will not affect the normal search for parking! Parking in a RV is far less inconvenient than what those sunspots said above. Most of the time, users think too much…

There are RVs all over the world, why not vigorously promote RVs in China? Take stock of the reasons why RVs are difficult to popularize!

3. Consumption concept of major consumer groups:

The main consumer group of RVs is the absolute home of the elderly even if they are placed abroad! Young and middle-aged people still have to work. But the consumption concept of our elderly people can’t keep up with it. Spend hundreds of thousands of dollars to buy a car just to go out and play? Go dreaming! There are very few old people who can think about it! It is a big problem that the main market cannot keep up. What restricts their consumption is not only the concept of consumption, but also many… To give two simplest examples, how many elderly people aged 60 to 70 have a driver’s license? It is the time when the grandchildren need someone to take care of them, and the children are busy, do you want to help? All kinds of problems can be regarded as Chinese characteristics. Anyway, if the main market does not exert its strength, it is useless to vigorously promote it!

There are RVs all over the world, why not vigorously promote RVs in China? Take stock of the reasons why RVs are difficult to popularize!

4. Expectations are too high:

A few days ago, I watched a video of a big V. A modification factory in Dalian received an external order to make C-shaped cabinets for customers in Japan and South Korea. When I saw the comments, most of them were: “This factory is too small, it looks like a workshop!” Similar comments dominated the mainstream, and I was depressed at the time. Japanese and Koreans are all stupid, right? If you can work, why do you care about the size of the factory? The general user’s understanding of RV refitting should be high-end, and the refitting factory should be a large factory with hundreds or even thousands of people, and it should look very large-scale! Does this count as the legacy of the planned economy? As long as it is a place called “factory”, it should be super big! Should it even have its own independent system internally? For example, employee kindergartens and even power plants…well, they went back again, you are fighting against the reform of the country! I don’t know where there are so many “shoulds”, but I don’t know that most of the foreign car modification is done by the car lovers at home in the warehouse! RV is not a high-tech thing, why do you need such a big factory? There are quite a lot of things like high expectations in the RV industry. Some high expectations cannot be met by our market size. Excessive expectations have brought about a huge gap, and there has been a saying that “the domestic RV market is immature”…

There are RVs all over the world, why not vigorously promote RVs in China? Take stock of the reasons why RVs are difficult to popularize!

5. It is difficult for the modification industry to meet user needs:

Many users who want to buy a RV now have a very geek spirit, and they have done rollover and crash tests, which are completely out of the scope of the current refitting industry! This is the refitting industry, not the automobile manufacturing industry. Although he is also in the ranks of “special vehicles”, the sprinkler running all over the street has been tested for rollover? Just do a crash test? no! It is these uninformed users and users with high expectations that constitute the main body of current RV buyers. They have extremely high requirements and always want to teach amateurs how to modify their cars. This is the current market situation. The domestic modified car industry is really only in the initial stage of development, it is too early. Especially with the development of the Internet today, foreign pictures, texts and videos can be seen at any time. Compared with foreign countries, there is still a gap between our products and foreign countries! What kind of sparks can we create when we meet unconstrained users in the early modification industry? you guess……

There are RVs all over the world, why not vigorously promote RVs in China? Take stock of the reasons why RVs are difficult to popularize!

To sum up, the development of our automobile industry is late, and the RV industry has only begun to develop in recent years, and it still needs time to explore. It takes time for users to understand, for the market to recognize it, and for the car environment to be relatively mature. It’s not that I don’t push, it just takes time!

Summary of the first RV, car lovers who are interested in RVs, follow me. Welcome to leave a message to discuss.